Science and Technology Library

Chapter 754

Ziyun sits on the hovering ship, overlooking the origin city below. Their current height, the origin city still can not see the edge.

There were other people on board, including Zeqi and Tongmu, and four members of crape myrtle civilization. They were accompanied by three questions, as well as the guards.

"In the outer space of origin City, is there any special natural landscape and special place?" Purple rhyme light opening.

"Yes." Three asked not hesitate to nod: "in outer space to see the origin City, can see the origin city of the universe Aurora belt, looks very good."

"What about the others?"

"Origin city is an unnatural City, which is transformed by several advanced civilizations on a giant asteroid belt. Strictly speaking, there is no natural landscape in the universe. The most beautiful one is the aurora zone. "

Three questions: return to the truth.

Ziyun did not ask again, looking out of the window at the origin of the city, no waves.

No one knows what she's thinking. I dare not disturb her. Although he is the prince of three eyes civilization, if Ziyun is not happy, a finger can crush them.

The speed of the spaceship is faster and faster. Ziyun is still looking out of the window without any movement.

"I heard that there is an asteroid belt in origin city?"

"Yes, those asteroids have been transformed. There are millions of them. They mainly live in low-level red life. They belong to different civilizations. Where our three eye civilization is, there are more than 300000 asteroids. There are some low-level areas where there is nothing. We will not go there in general." Three asked.

"Well." Ziyun nodded slightly: "go to the asteroid belt."


Meeting room of marching ant headquarters.

Wang Hai, black hawk, Zhong Lei, Zhu He, Bai Zhu Zhu, Anan, Xian he, Gan Yu, Taishan, etc. all gathered together. They were the main leaders of the March ant force.

Next comes a table of results. The piece continues afterwards.
=====
Calculated reaction path (gas phase, electronic energies; ±0.6 kcal/mol)

CC1=C=CCNC1(F)Br → Br.CC1=C=CCN=C1F (loss of hydrogen bromide)

Start (Å)
C 1.777 0.975 1.129
C 0.717 0.690 0.122
C -0.448 1.298 -0.066
C -1.638 0.808 -0.382
C -1.788 -0.677 -0.117
N -0.473 -1.315 0.026
C 0.660 -0.673 -0.528
F 1.747 -1.430 -0.236
Br 0.639 -0.583 -2.534
H 1.541 1.890 1.664
H 2.751 1.085 0.651
H 1.851 0.150 1.837
H -2.381 1.310 -0.981
H -2.391 -0.926 0.756
H -2.297 -1.066 -1.005
H -0.496 -2.293 -0.227

Saddle point (Å), 19.5 kcal/mol above the start
C 1.794 1.051 1.321
C 0.696 0.627 0.400
C -0.436 1.239 0.050
C -1.503 0.740 -0.583
C -1.788 -0.673 -0.175
N -0.477 -1.391 -0.137
C 0.648 -0.749 -0.083
F 1.730 -1.461 -0.171
Br -0.069 -0.548 -2.996
H 1.530 1.999 1.782
H 2.724 1.179 0.770
H 1.968 0.310 2.101
H -1.969 1.186 -1.446
H -2.266 -0.803 0.796
H -2.369 -1.162 -0.951
H -0.444 -2.304 -0.573

Product (Å), 4.6 kcal/mol from the start
C 1.613 0.809 1.842
C 0.744 0.822 0.627
C -0.335 1.560 0.363
C -1.404 1.245 -0.366
C -1.556 -0.246 -0.551
N -0.242 -0.884 -0.775
C 0.790 -0.321 -0.317
F 1.975 -0.891 -0.517
Br -0.792 -3.542 -2.658
H 1.287 1.571 2.544
H 2.653 0.994 1.576
H 1.571 -0.168 2.327
H -1.946 1.937 -0.995
H -2.039 -0.782 0.268
H -2.148 -0.430 -1.447
H -0.402 -2.430 -1.818

Changing bonds at start, saddle and product (Å; atoms numbered as listed): N6-H16 1.01, 1.01, 1.87; C7-Br9 2.01, 3.01, 4.29; Br9-H16 3.09, 3.02, 1.45

-----

[1,3] shift of a group, calculated reaction energy (electronic energies, gas phase; closed-shell steps only)

(reaction energy; kcal/mol)
NO/C(Cl)=C1/C[SiH2]OC(=O)O1 | NC1(C(=O)Cl)C[SiH2]OC(=O)O1 | -62.0 ± 0.8
CCC#CC(OC)OC#N | CCC#CC(N=C=O)OC | -22.3 ± 0.7
BC(N)=C=NSSC | BN(C#CN)SSC | -1.5 ± 0.6
C[SiH](F)C(N)=C=N | C[SiH](F)NC#CN | -3.1 ± 0.5
C=CC(Cl)(Br)C#CS | C=CC(Cl)=C=C(S)Br | -7.4 ± 0.6
PSCS | P[SH+]C[S-] | 42.0 ± 0.3
C=C(O)C(Br)C(=O)O | O=C(O)/C=C(/O)CBr | -6.1 ± 0.6
C=C=C(F)C1CC1 | C=C1CCC=C1F | -41.6 ± 0.5
C#CC1=C(OC)SC1 | C#CC1(C)CSC1=O | -28.7 ± 0.6
C=C=CC(OC)C(C)(C)C | C=C(/C=C/C(C)(C)C)OC | -19.2 ± 0.4
C=C=C(SN)N(C)N(C)C | C=C(N)C(=S)N(C)N(C)C | -38.1 ± 0.7
CCC1C=CN(CO)N1 | CC[C@H]1N[C@@H]1/C=N\CO | 3.2 ± 0.6
C/C(=C/F)C(C)(C)O | CC(C)=C(C)C(O)F | -6.3 ± 0.6
O/C=C1\CC=CO1 | O=CC1C/C1=C/O | 14.3 ± 0.3
C/C=C(\OC)C(CO)PC | CPC(CO)C(=O)C(C)C | -24.0 ± 0.7
=====

Over the years, they have been managing the business and controlling the arms behind the March ant group's military industry.

Now Africa is under the control of the Hito armed forces, and their party controls the Hito armed forces behind their backs. March ant group to this step, is not a simple enterprise.

The atmosphere was dignified.

In particular, Black Hawk didn't say a word. He was Chen Mo's bodyguard. When Chen Mo had an accident, he didn't have any effect at all. At that time, he watched the appearance machine appear and could only stare.

So during the period of Chen Mo's disappearance, he also hated.

Seeing Zhao Min and Mo Nu come in, everyone is very healthy.

"There is a new decision now."

As soon as Zhao Min entered the main position, he opened his mouth directly.

"Three years at the latest, we will enter the interstellar space exploration, and then we may face the interstellar war, and the opponent may be the alien with unknown strength. You need to strengthen the members of hitu's armed forces, train the fighters of the interstellar war, and popularize battle armor. This is to prepare for the interstellar exploration. "


People's eyes soared on the field.

"Is it for the boss?" Black Hawk a pair of eagle eyes become sharp.


Zhao Min is not afraid to answer.

"Xiaoyu and I think the boss is still alive. Mo Nu is developing a superluminal spaceship. Once the superluminal spaceship is successfully developed, we can enter the space. Everything in the space is unknown, but from the known situation, war is inevitable. "

Wang Hai, Black Hawk and others are eager to try. They are the first to follow Chen mo. If it wasn't for Chen Mo, they would be just ordinary veterans now.

Chen Mo means a lot to them.

Excited at the same time, people also have a little pressure.

The universe is vast, uncertain about how many unknown civilizations there are, and how many dangers there are. If we encounter a civilization stronger than them, the consequences can be imagined.

A little less likely is the destruction of human civilization as a whole.

These pressures are also a driving force.

If they don't go out, they will always be frogs at the bottom of the well.

Now that the earth's position has been exposed, it's better to fight once than to be a livestock to be slaughtered, and everyone wants to find Chen mo.


"Jia, I'm back."

Chen Mo and Jia say hello and leave the repair shop on a floating motorcycle.

Jia's maintenance shop is located in a remote place, with few people passing by. During the period when he came to the maintenance shop as an apprentice, the maintenance received by him was all small problems, such as changing energy sources or damaging small system components.

But every time I met Zhan Jia, I would explain to him like a teacher Fu.

Chen Mo also learned fast enough to use the armor repair technology learned from books in practice. Now he has a further understanding of armor here, and can basically repair armor independently.

Generally speaking, the battle armor level of qingmercury is a bit higher than his level on earth. In terms of materials, weapons and flight systems, it's better than his previous level, but it's just a matter of technology upgrading.

Chen Mo wants to customize a suit of his own armor, but the price is too expensive.A set of ordinary war armour costs 800000 star coins here. Chen Mo has only 10000 star coins now, and can't afford any energy.

Riding a floating car on the road, Chen muman's mind is full of the idea of making money.

Now I have a preliminary understanding of the situation of qingmercury. He has a lot of technology at present. As long as he has technology, he has no money.

But he can't be too high-profile, or it's easy to be noticed.

Chen Mo touched the wrist instrument on his wrist, which is similar to the positioning instrument that human beings on earth use to study natural animals. He should want to determine his tracks and collect his body data at any time.

How to get rid of it is also a troublesome matter.

Ke'er is very depressed. Her armor is broken. Now she can only stand on the side of the road.

The upper body is a red T-shirt, showing the navel, super short army green hot pants, a pair of long pink legs exposed outside. She is a classic humanoid, tall, pink skin, delicate face, sharp ears.

Even different humanoids will feel beautiful when they see her. She is also the favorite object of countless male students in Qingshui University.

At this moment, she stood helplessly on the road, while using wrist instrument to contact people, while waiting for depression.

"Huan, where are you? My armor is out of order. "

"I'm on the court. The game is about to start."

"Then what shall I do?"

"Wait for me. I'll go right after the game. It's about to start. Hang up."

"You are inhumane. I don't have a shop before or after the village."

Ke'er can't help hanging the wrist broken instrument. She is so depressed that she can only see if there are any passers-by and ask them to send them for repair.

A pink woman, standing on the side of the road like this, was still standing with a set of armor. Many people passed by, mostly flying in the air, refused to come down.

All of a sudden, Ke'er's eyes were bright. She saw a black spot flying over, flying very low.

"Hello, stop. Can I help you?"

Ke'er is waving his hands and jumping.

Chen Mo hears the voice, stupefied for a moment, subconsciously slows down the speed, follows the voice to see, sees desperately waving the hands of Ke'er.

He recognized that this was with the girls in his class. Their relationship was irrelevant. Chen had not been in the class for a long time. He just studied and left after learning. He would not participate in the activities of those classmates.

But Chen Mo remembers that Ke'er, at least in Chen Mo's aesthetic sense, looks lovely.

"Yes?" Chen Mo confirms that she is calling herself, stops slowly and looks at Ke'er strangely.

"Chen Mo, it's you."

Seeing Chen Mo, Ke'er is very happy.

Chen Mo stepped in and didn't talk to anyone, which made people feel out of group and unfamiliar. But when she first saw Chen Mo, she and Huan had snitched and joked, and let Huan try Chen Mo's length.

"My armor is broken. It needs repairing. Would you help me repair it?" But her face was so pitiful that she couldn't bear to refuse.

"I'm a hoverbike. I can't carry people." Chen Mo's stall hands are helpless.


But he was discouraged. He thought he met with hope. As a result, he was riding a floating motorcycle presented by the school. This kind of low-grade product has no back seat and can't carry people.

It's bad luck for people, and it's bad luck for things.

Leaning on the side of Zhan Jia, Ke'er is sad. Chen Mo can't let her drive back with the floating motorcycle. Then she can pick it up again. Chen Mo won't agree.

"Can you practice armor?" Can son flat mouth, big eye blinks.

"Well, what's wrong with your armor?"

Chen Mo looks at the armor around yanke'er.

The latest customizable battle armour released by qingshuixing Dongqing company this year is Qingniao. Its main speed and flexibility are up to 25 times the speed of sound. Its combat system is also known for its flexibility. Its auxiliary response and judgment system is very good.

This set of bluebirds is painted with blue and white texture, up to 2.5 meters high, with streamlined body and long legs, which just fit the body shape of Ke'er.

"It's like something's wrong with the flight system." Hearing Chen's meeting, Ke'er immediately came to hope.

(numbers from a calculation from elsewhere)
~~~
Computed reactions, easiest found (gas phase, electronic energies; relative to separate molecules; products apart, ions in contact; from a machine-learned potential)

From CC1=CC1.CNC
  C[NH+](C)C1(C)[CH-]C1   activation energy 23.7 ± 0.5 kcal/mol, ΔE = +19.9 ± 0.5 kcal/mol  (addition)
  [CH2-]/C=C(/C)[NH+](C)C   activation energy 38.1 ± 0.5 kcal/mol, ΔE = -1.6 ± 0.5 kcal/mol

From CNC.SC1=CC1
  C[NH2+]C.[S-]C1=CC1   activation energy 5.4 ± 0.5 kcal/mol, ΔE = -2.0 ± 0.5 kcal/mol  (hydrogen transfer between molecules)
  [CH2-]/C(S)=C\[NH+](C)C   activation energy 37.0 ± 2.1 kcal/mol, ΔE = -7.0 ± 0.5 kcal/mol

From CBC.COCC1=CC1
  CB[C@@]1(COC)C[C@H]1C   activation energy 8.8 ± 0.6 kcal/mol, ΔE = -52.3 ± 0.6 kcal/mol
  COCC1=C(B(C)C)C1.[H][H]   activation energy 21.7 ± 0.6 kcal/mol, ΔE = -7.5 ± 0.6 kcal/mol
  C=C(COC)CB(C)C   activation energy 26.3 ± 0.7 kcal/mol, ΔE = -70.3 ± 0.6 kcal/mol

From CBC.[SiH3]C1=CC1
  CB(C)[C@@H]1C[C@H]1[SiH3]   activation energy -1.6 ± 0.5 kcal/mol, ΔE = -59.7 ± 0.5 kcal/mol  (addition)
  CB[C@@]1([SiH3])C[C@H]1C   activation energy 7.5 ± 0.5 kcal/mol, ΔE = -47.8 ± 0.5 kcal/mol
  CB(C)C1=CC1.[SiH4]   activation energy 11.3 ± 0.5 kcal/mol, ΔE = -4.8 ± 0.5 kcal/mol
  CB/C(C)=C\C[SiH3]   activation energy 20.8 ± 0.5 kcal/mol, ΔE = -54.2 ± 0.5 kcal/mol
  CB(C)C1C=C1[SiH3].[H][H]   activation energy 24.2 ± 0.5 kcal/mol, ΔE = -1.5 ± 0.5 kcal/mol
~~~

Ke'er is tall and two heads taller than Chen mo.

Chen Mo is absolutely the height of a man in the middle of the human race. Now standing with Ke'er, Chen Mo immediately becomes a dwarf, which makes Ke'er more and more ambitious.

"Then I'll try. I'm not responsible for the repair?" Chen Mo asked pointing to Zhan Jia.

"No problem, just repair it."

Suddenly, Ke'er turned sad into happy, and the sad look of pity just now disappeared. She doesn't expect Chen Mo to fix it. She just takes this opportunity to get to know more about this strange guy. Now it seems that Chen Mo has a special attraction.